Isomers by computed energy, kcal/mol (gas phase, electronic energies; best shapes found; ±0.6 kcal/mol)

isomer,energy
C=C/C(S)=C(\F)CC=O,0.0
C=CC(=S)C1(F)CCO1,10.0
C=CC(=S)/C(F)=C\CO,11.0
C=C=C(S)C1(F)CCO1,25.0
C=C[C@@]1(S)[C@@H]2CO[C@@]21F,35.1

---

isomer,energy
C/C=C(\CP)C(C)N,0.0
C=C[C@@H](CP)[C@H](C)N,3.7
CC[C@@]1(CP)N[C@@H]1C,11.1

---

isomer,energy
CC1(CN)CCOC1,0.0
CC/C=C(\CN)CO,7.7
NCC1(CO)CCC1,12.8

---

isomer,energy
C=CC[SiH](F)CCBr,0.0
F/C=C\C[SiH2]CCBr,52.2
C=CC(F)[SiH2]CCBr,57.5
C=C[C@@H](F)[SiH2][C@H](C)Br,57.8

---

isomer,energy
CN/C(C=C=O)=C(\F)C#N,0.0
C/N=C1\C(=C=O)C(=N)C1F,15.6
CNC(=C=C=O)C(F)=C=N,29.7

---

isomer,energy
C/C(CO)=N/CN,0.0
C=C(CO)NCN,1.5
C=C(N)COCN,3.3
C=C(CO)[N-]C[NH3+],46.1

---

isomer,energy
C=NOCC(C)=C=O,0.0
C=C(C)C1=[N+]([O-])CO1,16.7
CC1=C2OCN2OC1,29.0

---

isomer,energy
CCC1(C)OB(C)CN1C,0.0
C/C=C(/C)N(C)CB(C)O,12.6
C/C=C(\C)OB(C)CNC,20.3
C=C(CC)OB(C)CNC,21.0

---

isomer,energy
C[C@@H]1C[C@@H](O)N(CO)C1,0.0
C/C=C/C(O)N(C)CO,20.2
CC[C@@H]1O[C@@H]1N(C)CO,32.7

---

isomer,energy
O=NOC(O)CC(=O)CS,0.0
O=C(CS)CC(O)[N+](=O)[O-],3.6
O=C(CS)C/C(O)=[N+](/[O-])O,13.5


Calculated barriers (electronic energies, gas phase; machine-learned potential)

reaction, barrier (kcal/mol)
C/C=C/C(O)N(C)CO>>C/C=C/C=O.CNCO  37.5 ± 0.7
C/C=C/C(O)N(C)CO>>C/C=C/C(O)NC.C=O  41.6 ± 0.7
C/C=C/C(O)N(C)CO>>C/N=C\O.CC/C=C/O  61.2 ± 0.6
C/C=C/C(O)N(C)CO>>CC[C@@H]1O[C@@H]1N(C)CO  71.8 ± 0.6
C/C=C/C(O)N(C)CO>>C=CC.CN(C=O)CO  76.7 ± 0.6
C/C=C/C(O)N(C)CO>>C=NC(O)/C=C/C.CO  92.0 ± 2.1
C/C=C/C(O)N(C)CO>>C[C@@H]1C[C@@H](O)N(CO)C1  101.5 ± 0.6
C=C[C@@]1(C)[C@@H]2CO[C@@]21C>>C=CC(C)(C=C)C(C)=O  34.5 ± 2.0
C=C[C@@]1(C)[C@@H]2CO[C@@]21C>>C=C1OCC1/C(C)=C\C  40.0 ± 0.4
C=C[C@@]1(C)[C@@H]2CO[C@@]21C>>C=C[C@]1(C)C(=C)[C@H]1CO  71.1 ± 0.4
C=C[C@@]1(C)[C@@H]2CO[C@@]21C>>C=CC1(C)C=C1C.C=O  75.8 ± 0.4


Calculated reaction path (gas phase, no zero-point energy; machine-learned potential, ±0.3 kcal/mol)

CC1=C=COCO1 → C=O.CC#CC=O (retro-[4+2] cycloaddition)

13
reactant, positions in Å
C -0.346 -1.823 -0.944
C -0.304 -0.661 -0.028
C -1.285 0.137 0.427
C -0.932 1.258 1.093
O 0.227 1.893 0.817
C 1.156 1.030 0.134
O 0.983 -0.332 0.427
H -1.368 -2.004 -1.262
H 0.029 -2.711 -0.434
H 0.291 -1.654 -1.813
H -1.471 1.726 1.904
H 2.139 1.317 0.487
H 1.032 1.205 -0.937

13
transition state, 19.7 kcal/mol above the reactant
C 0.725 0.227 1.929
C 0.050 0.505 0.658
C -0.365 1.374 -0.174
C -0.939 1.114 -1.426
O -0.483 0.235 -2.201
C 0.113 -1.220 -1.105
O -0.399 -1.116 0.045
H 0.047 -0.292 2.605
H 1.599 -0.402 1.776
H 1.027 1.168 2.383
H -1.822 1.666 -1.752
H 1.160 -0.967 -1.264
H -0.349 -1.922 -1.792

13
product, -11.8 kcal/mol relative to the reactant
C 0.015 0.391 2.090
C -0.273 0.809 0.727
C -0.487 1.097 -0.428
C -0.730 1.393 -1.818
O -0.557 0.580 -2.701
C 0.801 -1.785 -0.875
O 1.145 -2.129 0.229
H -0.912 0.235 2.638
H 0.575 -0.544 2.071
H 0.598 1.149 2.608
H -1.082 2.408 -2.044
H 1.475 -1.240 -1.552
H -0.205 -1.994 -1.264

Changing bonds at start, saddle and product (Å; atoms numbered as listed): C2–O7 1.40, 1.79, 3.30; O5–C6 1.44, 1.92, 3.28

Count the lines before this that hold "cycloaddition".

1

This subchapter will deal with seaport and inland terminals. At first, a comprehensive definition of both seaport and inland terminals is given, and their general characteristics are discussed. Then, the focus should be placed on the seaport and inland terminals within the BSR that have been analyzed in the scope of the Combined Transport Terminal Benchmark Analysis[1] of the Combine project. In this regard, a list of the observed terminals for both seaport and inland terminals as well as a map to visualize their spatial distribution will be presented.

Seaport terminals—definition and general characteristics

Historically, seaports play a major and supportive role regarding the emergence and development of trade networks as we know them from today (Notteboom et al., 2021). From a supply chain perspective, and as stated by Notteboom et al. (2021), seaports can be defined as complex and multi-faceted logistic and industrial nodes in global supply chains that have a strong maritime character and both host and fulfil a broad range of activities related to the transportation, transformation and information processes within global supply chains. Ports represent essential nodes in global trade relations and can be described as transit areas or gateways for the movement of goods and people from and to the sea. In other words, they are places where the land and maritime spheres are coming together, and ocean and inland transport systems interact, consequently, leading to the convergence of different modes of transportation in ports (Notteboom et al., 2021; Rodrigue and Notteboom, 2020). Despite their strong maritime character, it would be wrong to consider seaports solely as maritime terminals, since they are simultaneously functioning as land terminals where inland traffic originates and ends (Rodrigue et al., 2017).

There are several locational characteristics that seaports must meet to be considered as such they cannot be located everywhere, and the location of ports is constrained as they have to fulfill certain geographical attributes. Traditionally, as ports are primarily dedicated to serve ships, the access to navigable waterways has been the most important factor regarding the localization and construction of a port (Rodrigue and Notteboom, 2020). Historically, land transport was hardly possible, which means that cities were mostly settled nearby waterways or sea. As a result, many settlements became city ports. Due to the requirement of maritime access, meaning the physical capacity to serve ship operations, possible locations for ports are sites along a coastline, in a bay or natural harbor, in an estuary, in a delta or along a river (Notteboom et al., 2021). In the past, many ports with convenient locations and therefore advantageous conditions over other sites became, and usually still are, trade hubs (Rodrigue and Notteboom, 2020). While Notteboom and Rodrigue (2021) only consider ports in bays or natural harbors as seaports and the others as mainland ports, in the scope of this e-book each port with any of the mentioned geographical location can be considered as a seaport as long as it offers maritime access by not only serving inland but also deep-water waterways (e.g., Port of Hamburg) (SGKV, 2020). In this regard, seaports with direct coastal access might have an advantage as they usually do not face as many problems related to tides, water depth, river width, sedimentation (requiring improvements through dredging and landfills), and/or periods of flooding and drought (Notteboom et al., 2021; Rodrigue and Notteboom, 2020).

In addition to pure maritime access, there are further requirements that seaports must meet. At first, they have to offer enough space that is suitable for the execution of maritime operations, which can be referred to as maritime interface. Especially in view of the construction of ever larger ships, the growing land consumption requirements (through, inter alia, containerization) and often limited possibilities for expansion of port sites, in particular in combination with the frequently observed competition for the same land between ports and cities as well as other urban and environmental constraints, this is an increasing and costly challenge for many port locations, particularly city ports (Rodrigue and Notteboom, 2020).

Moreover, ports require infrastructure and equipment. They need suitable infrastructures such as piers and basins to enable the mooring of modern cargo ships and to conduct the ship-to-shore transshipment process. Furthermore, enough stacking and storing capabilities as well as warehouses for temporary storage of cargo is needed, requiring additional space which can be scarce. For the transshipment and handling operations and the movement of cargo around the terminal, equipment such as (gantry) cranes, straddle carriers or reach stackers is required. All in all, all these requirements involve extensive capital investments and again, enough space (Rodrigue and Notteboom, 2020).

Lastly, which is an important and very valuable feature, especially from a CT perspective, seaports must have good land access. For the growth and importance of a seaport and its purpose within Combined Transport, it is highly relevant to be connected to industrial complexes and the market. Therefore, it is essential that the port area is integrated into an efficient inland distribution system including inland waterway and rail and road transportation. Especially for ports in densely populated urban areas, the land access of ports can be hampered by congestion problems. In this case, it might be useful to expand the rail infrastructure to promote inland access and reduce truck congestion (Rodrigue and Notteboom, 2020).

Due to several reasons, seaports play a key role for the comprehensive and effective implementation of CT. On the one hand, seaport terminals handle a larger amount of freight than any other types of terminals combined (Rodrigue et al., 2017, 185). Hence, in order to achieve the greatest possible benefit from CT, it is essential to integrate seaports and the corresponding cargo flows into the CT supply chains. On the other hand, because seaport terminals function as maritime and land terminals at the same time and thus are a place of convergence for different transportation modes, as already mentioned above, and are, moreover, equipped with the required handling technologies, seaports offer great opportunities in terms of intermodal transport, especially regarding the transshipment of cargo between sea and rail transportation. In this regard, seaports can be regarded as “turntables within global supply chains and global transportation networks” which not only handle ships but act as logistic platforms for international trade and hinterland transportation (Rodrigue and Notteboom, 2020). Therefore, they play a significant role for the distribution of cargo both on the water and on land. Seaports with (large) container terminals are of particular importance, since containers are the most frequently used transport units in CT (SGKV, 2020).

Inland terminals—Definition and general characteristics

Next to seaports, inland terminals also play an essential role for the efficient application of CT. They can be described as transshipment facilities, where cargo units can be transferred between at least two different modes of transportation, which are not directly located on coastal sites but in the hinterland. Through existing transport infrastructure including roads, rail systems and inland waterways which are again embedded in higher-level European transport networks (e.g., TEN-T network and Rail Freight Corridor), inland terminals are connected to seaports and, therefore, represent important nodes within the multi-link transport chains of CT. Some inland terminals are even directly located on the area of a seaport (SGKV, 2020).

In the previous section, seaports have primarily been defined by the fact that they can serve deep-sea ships due to their beneficial geographical location in coastal sites or other locations that allow for the navigation of deep-sea vessels, for example, along a river, in a delta, or in an estuary. In contrast, the definition of inland terminals used within the scope of this e-book includes all terminals that do not serve deep-sea waterways, i.e., inland terminals as well as inland ports.

In this context, following the recommendations of the UNECE, inland (freight) terminals are defined as any facilities that neither represent a seaport nor an airport and which are operated on a common-user basis and are dedicated to transshipment and dispatch of internationally traded cargo (UNECE, 1998). Regarding the definition of inland ports, one must somewhat be cautious as this term can be used to describe two conceptually different facilities. However, both are included in the wider definition of inland terminals used here. On the one hand, the term can simply describe a port that is located inland and is accessible by barges via inland waterways such as rivers, canals, or lakes but does not serve deep-sea vessels. The latter distinguishes it from a seaport. On the other hand, inland ports are often also referred to as dry ports. Inland ports in terms of dry ports can be described as merging points of various transport modes—road, rail, air but not necessarily inland waterways. Their key characteristic is that they are directly connected to a seaport. They are deeply involved in the transshipment of cargo that comes from the seaport and its distribution to inland destinations, i.e., the seaport’s hinterland services. Both facility types usually provide several logistic and distribution services like freight forwarding, consolidation, temporary storage, customs clearance, and transshipment activities (Notteboom et al., 2021).

Based on the number of different modes of transportation served, inland terminals can be basically distinguished into two types. CT Inland terminals can be either categorized as bimodal or trimodal. While bimodal terminals can tranship loading units between two transportation modes, trimodal can handle cargo between three modes of transport. Regarding bimodal inland terminals and in correspondence with our previous definition of inland terminals, there are two possibilities: (1) terminals that switch cargo between road and rail transportation and (2) terminals that transfer cargo between road vehicles and inland vessels. Accordingly, trimodal terminals serve all three modes of transportation, namely rail, road, and inland waterway transport. Depending on the type and number of transport modes served, the terminal’s handling equipment and infrastructural design differ and have to be adapted to the local requirements (SGKV, 2020). 

Seaport and inland terminals in the BSR

The conducted Combined Transport Terminals Benchmark Analysis of the COMBINE project included a total of 150 CT terminals located in the BSR countries (Denmark, Estonia, Finland, Germany, Latvia, Lithuania, Poland, Russia, and Sweden). The analysis as well as the corresponding data collection was carried out by project partners from the University of Gdansk. Thereby, all terminals were analyzed with respect to numerous variables and characteristics related to organizational, legal, and operational issues (Bielenia et al., 2020). However, in the following, we are solely making use of and present the observed data regarding two selected criteria: (1) spatial distribution of terminals within the BSR and (2) different types of terminals, namely seaport and inland terminals.

The terminals benchmark analysis reveals that the analyzed 150 CT terminals are unevenly distributed among the different BSR countries. Most of them are located in Germany (51), Sweden (32), and Poland (30). 12 and 7 of the analyzed CT terminals are in Denmark and Russia, respectively. The fewest CT terminals can be found in Estonia (2), Finland (4), and Latvia and Lithuania (both 6) (Bielenia et al., 2020).

Besides the uneven spatial distribution of the terminals across the BSR countries, Table 8.2 also shows that there are significant differences regarding the frequency of seaport and inland terminals. Among the 150 terminals, 69 have been categorized as seaport terminals while only 26 terminals are referred to as inland terminals illustrating that there are much more seaport terminals than inland terminals. However, it must be mentioned that not every terminal could be assigned to one of the two terminal types. As shown in Table 8.2, a total of eight terminals is labelled as “Both” and almost one third of the 150 terminals investigated (47) is referred to as “Others / n/a”.[2] The former is valid for terminals that fulfil the functional criteria for both seaport and inland terminals and thus cannot solely be assigned to one of the main types of terminals; the latter category encloses all facilities that neither fulfil the functions of a seaport terminal nor an inland terminal (e.g., storage sidings or other technical facilities) as well as terminals where data regarding the terminal type was not available.

[1] EU-INTERREG Combine project work package 3, Activity 3.1.

[2] The present classification of the terminals was based on the data used for the Combined Transport Terminals Benchmark Analysis of the COMBINE project (data provided by University of Gdansk).

Several insights can be derived from the above assigned Figure 8.1. At first, the visualization underlines the already mentioned uneven spatial distribution of terminals across the BSR. In the BSR part of Germany, Denmark as well as in southern Sweden, the terminal network is very dense in comparison to other areas of the BSR. The density of terminals is particularly low in the northern Baltic area (northern Sweden and Finland) and in the Baltic states (Estonia, Latvia, and Lithuania) including the BSR part of Russia. Moreover, the visualization emphasizes that terminals are primarily located in or close to urban agglomerations. In Poland, terminals are mainly found in large cities such as Warsaw, Krakow, Gdansk, Wroclaw, Poznan, and Lodz. In Estonia and Latvia, the terminals are almost only concentrated on the capital cities Tallinn and Riga, respectively. Other large cities in the BSR like Hamburg, Copenhagen, Stockholm, or St Petersburg also show a clear concentration of terminals. Lastly, the map also highlights that the BSR is well-equipped with seaport terminals. Seaports can be found all along the coastline of the Baltic Sea, creating a good transportation network for maritime transport. In contrast, many BSR countries are lacking a dense network of inland terminals which are also of high importance for the efficient application of Combined Transport. As recommended in the Combined Transport Terminal Benchmark Analysis, to strengthen Combined Transport in the BSR, a stronger focus should be placed on inland terminals in the future (Bielenia et al., 2020).